Team:Navarra BG/project-plant-synthetic-biology

Plant Synthetic Biology

Navarra Biogalaxy3 sets its aims this year on Mars on the aRADIAMARS mission, continuing with the work made by our previous mates of Navarra Biogalaxy2. The red planet attracted the attention of the 2019 Navarra Biogalaxy team, leading them to propose different solutions to make plants able to survive Mars' hostile living conditions being, one of them, radiation, our source of inspiration for starting this new space mission.

The piece is interrupted here by numbers from a calculation:
<<<
Calculated reaction energies (gas phase, electronic energies; products apart; ±2 kJ/mol)

Start: SCC1=CCN=C1Cl
  SCC1=C(Cl)N=CC1   ΔE 14 kJ/mol
  SCc1cc[nH]c1Cl   ΔE -40 kJ/mol
  C1=C2CSC2=NC1.Cl   ΔE 118 kJ/mol
  ClC1=C2CSC2CN1   ΔE 95 kJ/mol

-----

Computed reactions, easiest found (electronic energies, gas phase; products apart)

# CC/C(C)=C(\OC)N(C)N

| product | barrier (kJ/mol) | reaction energy (kJ/mol) | kind |
|---|---|---|---|
| C=N/C(OC)=C(\C)CC.N | 206 ± 9 | -55 ± 3 | loss of ammonia |
| CCC(C)(C)C(=O)N(C)N | 269 ± 3 | -153 ± 3 | [1,3] shift of a group |

-----

Calculated reactions, lowest barriers found (gas phase, no zero-point energy; relative to separate molecules; from a machine-learned potential, ±3 kJ/mol)

{"reactant": "C=C(C=N)CC.C=C(F)CBr", "reactions_kj_mol": [{"product": "C=C(CC)C(N)C/C(F)=C/Br", "reaction_energy": -53, "barrier": 140, "type": "addition"}]}
>>>

We believe in the idea of using plants in space, as they could provide environmental, nutritional, and therapeutic applications if they were able to adapt to the new conditions.

=====
Isomers, calculated energies in kJ/mol (gas phase, no zero-point energy; best shapes found; from a machine-learned potential)

isomer,energy
CC(C)(N)C(=O)CCN,0
CC(C)(N)/C(O)=C/CN,31 ± 3
CC1(C)NC1(O)CCN,83 ± 3

isomer,energy
CC/C(C(=O)O)=C(/C)F,0
CC/C(C(=O)F)=C(/C)O,5 ± 3
CCC(=C=O)C(C)(O)F,75 ± 3

isomer,energy
C/C=C(\O)CCC(=O)F,0
C=C1[C@H](O)CC[C@]1(O)F,42 ± 3
C[C@@]1(O)C(F)=CC[C@H]1O,63 ± 3
C[C@@]12O[C@]1(F)CC[C@H]2O,80 ± 3
CC(=O)[C@]1(F)CC[C@H]1O,81 ± 3
C[C@@]1(O)[C@@H]2CC[C@@]1(F)O2,102 ± 3
CC[C@@]1(F)O[C@@]1(C)C=O,106 ± 3

isomer,energy
CC(=S)C1(C)CSSN1C,0
C=NSSC/C(C)=C(/C)S,19 ± 3
C=C(CSSNC)C(C)=S,24 ± 3
C=C(S)C1(C)CSSN1C,26 ± 3
CC(=S)C1(C)CS(=S)N1C,69 ± 3
CC(=S)C(C)(C=S)N(C)S,98 ± 3

isomer,energy
C=CC(F)(Cl)N=C=CC=S,0
C=C1[C@@H](S)C=C=N[C@@]1(F)Cl,67 ± 3
C=C1[C-](F)[N+]#C[C@H](Cl)[C@@H]1S,118 ± 3
C=C1[C@@H]([S-])CC#[N+][C@@]1(F)Cl,127 ± 9

isomer,energy
Nc1n[nH]cc1O,0
Nc1[nH]ncc1O,12 ± 2
NC1N=NC=C1O,105 ± 2
NC1=[NH+]N=CC1[O-],190 ± 2
[NH-]C1=C(O)C=N[NH2+]1,193 ± 2

isomer,energy
CC/C=C(\C#N)C(C)(N)CC,0
CC/C=C1\C(=N)CCC1(C)N,1 ± 3
C/C=C/C(=C=N)C(C)(N)CC,111 ± 3

isomer,energy
C=C/C(Cl)=C/CC,0
C=C/C(Cl)=C\CC,7 ± 2
CCC1CC=C1Cl,38 ± 2

isomer,energy
O=C1CC(=O)C1=O,0
C=C1OOC1=C=O,380 ± 1
O=C1CC2=C1OO2,517 ± 1

isomer,energy
CC1=C(Br)CN=NC1,0
C[C@@]12CN1N=C[C@H]2Br,32 ± 2
CC1=C(Br)CN=[NH+][CH-]1,33 ± 2
C[C@@H]1C=NN2C[C@@]12Br,46 ± 2
C=C1CNN2CC12Br,91 ± 2

* * *

Substituent effects on [R]c1cc[nH]c(=O)c1, calculated (gas phase, electronic energies; closed-shell steps only; lowest routes found; from a machine-learned potential)

R = 2-hydroxyethyl: O=c1cc(CCO)cc[nH]1 → O=C1N=C[C@H]2[C@H](CCO)[C@@H]12

barrier, kcal/mol
N#Cc1cc[nH]c(=O)c1 → N#C[C@H]1[C@@H]2C=NC(=O)[C@H]12: 109.7 ± 0.6
O=c1cc(Br)cc[nH]1 → O=C1N=C[C@H]2[C@H](Br)[C@@H]12: 110.1 ± 0.6
O=c1cc(Cl)cc[nH]1 → O=C1N=C[C@H]2[C@H](Cl)[C@@H]12: 110.9 ± 0.6
O=Cc1cc[nH]c(=O)c1 → O=C[C@H]1[C@@H]2C=NC(=O)[C@H]12: 111.7 ± 0.6
O=c1cc(CF)cc[nH]1 → O=C1N=C[C@H]2[C@H](CF)[C@@H]12: 112.2 ± 0.7
O=c1cc(CCO)cc[nH]1 → O=C1N=C[C@H]2[C@H](CCO)[C@@H]12: 113.3 ± 0.8
Cc1cc[nH]c(=O)c1 → C[C@H]1[C@@H]2C=NC(=O)[C@H]12: 113.9 ± 0.6
O=c1cc(F)cc[nH]1 → O=C1N=C[C@H]2[C@H](F)[C@@H]12: 119.8 ± 2.1
O=c1cc(O)cc[nH]1 → O=C1N=C[C@H]2[C@H](O)[C@@H]12: 120.6 ± 0.6

* * *

Easiest reactions found, calculated (gas phase, no zero-point energy; closed-shell steps only; ±2 kJ/mol)

# C=C(CO)CCP

| product | reaction energy (kJ/mol) | barrier (kJ/mol) | kind |
|---|---|---|---|
| OCC1CCPC1 | -89 | 236 |  |
| CC1(CCP)CO1 | 25 | 278 |  |
| CC1(CO)CCP1 | -28 | 307 |  |
=====

Mars' radiation is a big problem and our project could help to get a step closer to succeeding in future space explorations however, this is a long-term process, so we have come up with a way to shorten it. The base of our strategy is synthetic biology.

Withal, we are thinking about Mars, aiming to help the Earth. You may know that the advances made thanks to space exploration have been brought back to Earth and, have been in the long run, beneficial to us. Some of these advances are water purification, which was developed for long-duration missions on the ISS and now can be used in the refugee camps, or the solar panels which are today one of the best ways to sustainably obtain energy on Earth. Both were firstly thought for the space missions. The list is long and has lots of things that are used daily such as the GPS, the inalambric hoover, dehydrated food, firefighter uniforms, or tire improvements.

The last Navarra Biogalaxy team created a biobrick construction containing Arabidopsis PAP1 gen, this year we have been able to characterize it and prove the last team's hypothesis: the gen successfully makes the plant increase its ability to protect itself from radiation. We also have signed it in the iGEM's biobrick registry so other teams can work and use it in future projects. We are glad to cooperate with the scientific community making it universal and more collaborative.

We also wanted to improve this previous work, so we decided to completely produce new plants thanks to synthetic biology, using the Golden Braid method, through which we have created a biobrick containing Arabidopsis PAP1 and Arabidopsis UVR8 genes. Hoping that our plants become even more resistant to UV-B light. We haven't had time to characterize it so, the characterization of these genes could be an inspiration for other teams who want to continue with our work, to prove its effectiveness and share it globally to help in the advance of science.

As we mentioned our project seems to be designed exclusively for Mars, but after all, Earth is our home and we want to help it through our project too. Besides the space exploration application, we realized that a useful application on Earth would be the improvement of agriculture. It's a fact that some regions on Earth are more exposed to UV radiation, leading them to have a decrease in the crop's production effectiveness. Combined with the world population growth, we can not afford a deterioration in food production in the primary sector. Our project gives a solution for this problem, which could be tackled using our plants.

If you want to know more you can go to the section on Sustainable Development Impact.